
Redis based distributed actors + Dead simple API for distributed POCOs persistence

Primary LanguageC#OtherNOASSERTION


**Ractor** (Redis Actor, also see [this](http://en.wikipedia.org/wiki/The_Diamond_Age)) is a distributed actor system with CLR/JVM interop and dead simple API for POCOs cache/persistence. Its API is inspired by F#'s [MailboxProcessor](http://msdn.microsoft.com/en-us/library/ee370357.aspx), [Fsharp.Actor](https://github.com/colinbull/Fsharp.Actor) and Akka(.NET) libraries. The main difference is that in Ractor actors are virtual and exist is Redis per se as lists of messages, while a number of ephemeral workers (actors' "incarnations") take messages from Redis, process them and post results back.

Benchmarks (e.g. 1) show that Redis is as performant as old popular message queues and even newer ones, like ZMQ. Existing distributed actor systems use many to many connections, a design that at the first glance removes a single point of failure. But a closer look reveals that such design introduces multiple points of failure because data is stored in some random nodes and at each point in time some node acts as a central one. If that node fails the system will have to elect another lead node, but the messages will be lost.

Ractor was build with AWS infrastructure in mind. In Amazon cloud, it is easy to create one central Redis cluster in multiple availability zones with multiple replicas. This is the most reliable setup one could get, and it is available in minutes for cheap price. With this reliable central node one could then use autoscale group and even add spot instances to the system. Random shutdowns of any worker nodes will not affect the system in any way. This setup gives an elastic, easy to maintain and (automatically) scalable to a large size system of distributed actors.

A recent pre-release of project Orleans is conceptually the closest thing to Ractor. The Orleans technical report from Microsoft nicely describes the concepts of virtual actors, perpetual existence, automatic instantiation, location transparency, automatic scale out. This report could serve as a partial documentation for concepts (rather than implementation), and probably Orleans' implementation is better for you than Ractor if you are on Azure. When/if Orleans code is open-sourced, Ractor will try to get the best from it, while still enjoying the awesomeness of Redis cluster instead of proprietary many-to-many networking mechanisms. In the meantime, the existence of Orleans validates the virtual actors approach.

Ractor.Persistence is a collection of APIs for POCOs and blobs persistence and a strongly typed Redis client based on excellent Stackexchange.Redis library. The typed Redis client has strong opinion about keys schema inside Redis and uses a concept of root/owner objects to store dependent objects/collections. POCO/database persistor is implemented on top of Entity Framework 6 (with automatic migrations enabled for non-destructive schema changes). Blob persistor saves large data objects to files or S3.

Process-oriented programming

Ractor uses process-oriented programming paradigm - it separates the concerns of data structures and the concurrent processes that act upon them. Data structures reside in Redis cluster and persistent storage (RDBMS/S3/etc) which logically extend single-box memory model to distributed scenario. Ractor actors are the concurrent processes that act upon the data.

Slides for library intro at HS (Ractor was previously known as Fredis)

Slide 2 Slide 3 Slide 4 Slide 5 Slide 6 Slide 7 Slide 8 Slide 9 Slide 10 Slide 11 Slide 12 Slide 13

Install & Usage

PM> Install-Package Ractor
PM> Install-Package Ractor.Persistence
PM> Install-Package Ractor.Persistence.AWS

Docs & test are work in progress...


(c) Victor Baybekov 2015

Licensed under the Apache License, Version 2.0 (the "License"); you may not use this file except in compliance with the License. You may obtain a copy of the License at


This software is distributed under the License is distributed on an "AS IS" BASIS, WITHOUT WARRANTIES OR CONDITIONS OF ANY KIND, either express or implied.

Exercise:
How many lines further down contain "NNC1"?

Given:
+++
Easiest reactions found, calculated (electronic energies, gas phase; reactants and products apart; from a machine-learned potential)

product, barrier, reaction energy (kcal/mol)

From CC1CC1=O.CCNC=N
CCN(C=N)[C@@]1(O)C[C@H]1C	25 ± 1	-27 ± 1
CC(C)C(=O)CCNC=N	62 ± 1	-51 ± 1


From OC1=NNC1
C=C(O)N=N	35 ± 1	-9 ± 1
O=C1CNN1	53 ± 1	-13 ± 1
OC1[CH-][NH+]=N1	58 ± 1	36 ± 1
CNN=C=O	80 ± 1	-16 ± 1


From CCB(N)OCF
C=O.CCB(N)F	43 ± 1	8 ± 1
CCBN.O=CF	67 ± 1	40 ± 1
C=C.NBOCF	67 ± 1	33 ± 1
F.NB1CCCO1	87 ± 1	0 ± 1
C=C.CF.NB=O	101 ± 1	46 ± 1


From COC(=C=C(C)C)OC(O)=S
COC(=O)C=C(C)C.O=C=S	18 ± 1	-55 ± 1
COC(=C=C(C)C)OC(=O)S	30 ± 1	-6 ± 1
COC#CC(C)(C)SC(=O)O	30 ± 1	-5 ± 1
C=O.CC(C)C#COC(O)=S	59 ± 1	27 ± 1


From C=C(S)C(O)(O)C(=C)OC
C=C(S)C(=O)C(=C)OC.O	45 ± 1	9 ± 1
COC1CCC(=S)C1(O)O	59 ± 2	-20 ± 1
C=C(OC)C(O)(O)C(C)=S	65 ± 1	-5 ± 1
C=C(S)[C@@]1(O)C[C@]1(O)OC	71 ± 1	12 ± 1
C#CS.COC(C)=C(O)O	74 ± 1	42 ± 1
C=C(OC)C(=O)O.C=CS	74 ± 1	1 ± 1
C#COC.CC(S)=C(O)O	78 ± 1	43 ± 1


From CC1(N)NC=C1F
C/C(N)=C(/F)C=N	18 ± 1	-25 ± 1
CC1([NH3+])[N-]C=C1F	56 ± 1	48 ± 1


From C=C1OC(Br)CC1=C=S
Br.C=c1occc1=C=S	42 ± 1	16 ± 1
C=C=C(CC=O)C(=S)Br	54 ± 1	13 ± 1
C=C(Br)C(=C=S)CC=O	65 ± 1	6 ± 1
C=C1OCC(Br)C1=C=S	67 ± 1	3 ± 1
C=C1OC(Br)C=C1C=S	78 ± 1	-5 ± 1


From BC(O)=C=C1CN1
[BH2-]=C(O)C#C[NH+]=C	34 ± 2	13 ± 2
BC(=O)C#CCN	42 ± 2	-20 ± 1
[BH2-]1O/C1=C/C1=[NH+]C1	45 ± 1	-21 ± 1
[OH2+][BH2-]C#CC1=NC1	54 ± 1	-11 ± 1
+++

Solution:
1